**Given**
Isomers by computed energy, kcal/mol (electronic energies, gas phase; best shapes found; ±0.6 kcal/mol)

CCC1=C(N)C(=O)S1  0
CC1C(=O)C(N)=C1S  3
CCC(=S)C(N)=C=O  6
CC1S/C1=C(\N)C=O  8
NC1(C=O)CCC1=S  13
C/C=C(\S)C(N)=C=O  16
CC[C-]1[S+]2NC12C=O  20

---

[BH3-][SiH](F)C(=C=C)C#[O+]  0
B[SiH2]C(=C=C)C(=O)F  9
B[SiH2]/C(C#C)=C(/O)F  27

---

N=C(Cl)C(=C=O)C(=O)O  0
NC(Cl)=C1C(=O)OC1=O  2
N=C(Cl)C1C(=O)OC1=O  6

---

Cl[C@H]1C[C@H]2C[C@@H]1ON2  0
Cl[C@]12CC[C@H](C1)NO2  1
ONC1CC=C(Cl)C1  5
C=CC(Cl)C/C=N/O  11

**Exercise**
Write out the material above again, unchanged.

**Solution**
Isomers by computed energy, kcal/mol (electronic energies, gas phase; best shapes found; ±0.6 kcal/mol)

CCC1=C(N)C(=O)S1  0
CC1C(=O)C(N)=C1S  3
CCC(=S)C(N)=C=O  6
CC1S/C1=C(\N)C=O  8
NC1(C=O)CCC1=S  13
C/C=C(\S)C(N)=C=O  16
CC[C-]1[S+]2NC12C=O  20

---

[BH3-][SiH](F)C(=C=C)C#[O+]  0
B[SiH2]C(=C=C)C(=O)F  9
B[SiH2]/C(C#C)=C(/O)F  27

---

N=C(Cl)C(=C=O)C(=O)O  0
NC(Cl)=C1C(=O)OC1=O  2
N=C(Cl)C1C(=O)OC1=O  6

---

Cl[C@H]1C[C@H]2C[C@@H]1ON2  0
Cl[C@]12CC[C@H](C1)NO2  1
ONC1CC=C(Cl)C1  5
C=CC(Cl)C/C=N/O  11

You can find on this page the Norway road map to print and to download in PDF. The Norway driving map presents the detailed road network, main highways and free motorways of Norway in Northern Europe.

Norway roads map

Maps of Norway roads

The Norway road map shows all roads network and main roads of Norway. This road map of Norway will allow you to preparing your routes and find your routes through the roads of Norway in Northern Europe. The Norway roads map is downloadable in PDF, printable and free.

Norway has a road network of 92,946 kilometres (57,754 mi), of which 72,033 kilometres (44,759 mi) are paved and 664 kilometres (413 mi) are motorway as you can see in Norway roads map. There are four tiers of road routes; national, county, municipal and private, with only the national roads numbered en route. The most important national routes are part of the European route scheme, and the two most prominent are the E6 going north-south through the entire country, while E39 follows the West Coast. National and county roads are managed by the Norwegian Public Roads Administration. Motorways exist around the largest cities; many of the larger cities have introduces toll schemes to help finance roads. In 2008, 130 ferry routes remained in service, operated by private companies on contract with the Public Roads Administration.

As in other Scandinavian countries, Norwegians drive on the right side of the road. Rural roads are generally two lanes and can be narrow and winding, particularly in mountainous areas. In Norway, speed limits are posted as kilometres per hour (km/h): Country roads: usually 80 km/h, Residential neighbourhoods: as low as 30 km/h; make sure to slow down for speed control bumps. Commercial areas/urban centres: usually 50 km/h, Dual carriageways/motorways: usually 90 or 100 km/h as its shown in Norway roads map. Norwegians are very serious about following posted speed limits as fines are quite steep and speed cameras are posted along many roadsides around the country. There are over 900 road tunnels of varying lengths in Norway, mostly in the western regions. Road tunnels are typically two-lane, motorists should be aware of possible ice bumps near the entrances in the winter months.

National Tourist Route Varanger runs from Varangerbotn to Hamningberg, a total distance of 160 km (Road 75/341) as its mentioned in Norway roads map. Experience one of Norway most beautiful round trips by combining this route with the Hurtigruten coastal express and National Tourist Route Havøysund. The road out to Havøysund is fascinatingly varied and even though it is only a couple of hundred metres above sea level at the highest point, you get the feeling of driving above the tree line. Parts of the road traverse a barren rocky landscape with the Arctic Ocean on one side and rugged outcrops on the other. The National Tourist Route Helgelandskysten is the longest of the 18 National Routes. The six ferry trips and the contrasts the route presents mean that you must set aside plenty of time for the drive. Going from Jektvik to Kilboghamn you cross the Arctic Circle at 66 degrees northern latitude.

Norway highway map

Maps of Norway motorways

The Norway highway map shows toll and free motorways of Norway. This highways map of Norway will allow you to prepare your routes on motorways of Norway in Northern Europe. The Norway highway map is downloadable in PDF, printable and free.

The Arctic Highway – the interior main thoroughfare between Norway north and south, and more prosaically known as the E6 – cops something of a bad rap. Comparing it to the jaw-droppingly beautiful coastal Kystriksveien, it invariably comes up short. And yet it is all relative. Yes, the Arctic Highway has more traffic and is the faster route between north and south as you can see in Norway highway map. But by any measure this passage from one Norway to another is a beautiful road, taking you within sight of some of northern Norway prettiest scenery and crossing the Arctic Circle in the process. If you plan on travelling both directions during your visit, make sure you take this road on one of them.

Norway western coast is home to some of the most dramatic landscapes on earth. Carved by glaciers throughout the ages, some of these fjords stretch for 200 kilometres inland and are over a kilometre deep. The current convoluted travel route through and around this terrain takes you along Norway 1,100 kilometre, 683 mile, E39 highway - a road with a total journey time of 21 hours as its shown in Norway highway map. Now, the Norwegian government are working to improve access to services and residential and labour markets across the country western regions by embarking on the largest infrastructure project in the nation history. The E39 runs between, Kristiansand in the far south of the country and Trondheim in the north. The route navigates its way across the fjord network and features no fewer than seven ferry crossings.

Beautiful and extended Norway embraces the “road revolution”. The Nordic country at the northern tip of Europe is undertaking the biggest ever infrastructure project in its modern history in order to make the farthest corners of country fully reachable by car, with seamless connections and acceptable travel times as its mentioned in Norway highway map. The entire Scandinavian region is undergoing a “building bonanza” to improve road network and reduce traffic and congestion. Norway aims to connect its out-of-the-way regions with a modern and futuristic road linking the two opposite sides: an improved highway will link the southern city of Kristiansand up to Trondheim in the north pole. The total travel time between the two cities is today around 21 hours, and drivers need to use seven different ferry connections. A €33 billion bill for the E39 highway project has been approved by the parliament: it will stretch for 1,100 kilometers (683 miles).